:::: MENU ::::

Letter supporting Manchester hackerspace funding application

Sent to the Association of Greater Manchester Authorities (AGMA)in support of a funding application made by MadLab Manchester Hackerspace.

Dear AGMA,

I am writing in support MadLab in their request for AGMA funding. I have been running Free Software Foundation Europe events at MadLab since January2011, and have made use of their facilities on both a monthly basis for regular community meetings, and also on weekends for special local and national events.

Software Freedom Day 2011 (SFD), for example, was a major event at MadLab. SFD involved 437 teams around the world, from Sweden to Nigeria, for the purpose of introducing the public to powerful and freely available computer software. At MadLab approximately 50 people visited during the day (despite heavy rain) to view demonstrations, booths, and presentations. A mapping party gathered downstairs and organised an afternoon of amateur cartography, contributing to a global map, under public ownership, which is used extensively in GPS and governmental systems. [Pictures]

The Gnome 3 launch event, which I also co-organised at MadLab, drew people from as far as London and Scotland to come on a Saturday afternoon last April to see new  accessible computer desktop technology demonstrated by experts,and discussed by attendees. The event drew corporate sponsorship from Codethink, and generated hours of discussion. [Pictures]

I attend several other community group meetings at Madlab which are run by other societies. In particular, I attend groups which meet to develop technical skills relating to computer science, such as the Python programming language monthly meetings.

MadLab has exhibited creative work in the past, and I enjoyed taking a partyof friends to see the artwork and literature on display at ’38° of Separation,Korea’. This was purely for my own interest, and introduced me to a culture which I had previously known very little about. [Pictures]

+++
Computed reactions and their energies (gas phase, no zero-point energy; products apart; closed-shell steps only; ±0.8 kcal/mol)

**CC(C)=C(C)/C(C)=C/C(C)O**
1. CC1=C(C)C(C)(C)[C@@H]1[C@@H](C)O; ΔE 1.3 kcal/mol


**C=C(O)C1=C=C(C)N(C)CC1**
1. C=C(O)C1=C[C-](C)[N+](=C)CC1; ΔE -13.4 kcal/mol
2. C=C=O.CC1=C=CCCN1C; ΔE 27.6 kcal/mol


Easiest calculated reactions found for [N-]=[N+]=CC(F)(F)F, by partner (electronic energies, gas phase; reactants and products apart; machine-learned potential, ±0.6 kcal/mol)

| partner | products | barrier (kcal/mol) | reaction energy (kcal/mol) |
|---|---|---|---|
| 1-methoxybutadiene | CO/C=C\[C@H]1C[C@@H](C(F)(F)F)N=N1 | 13.9 | -36.6 |
| phosphine | FC(F)(F)C1N=N[PH3]1 | 22.7 | 17.7 |
| hydrazine | N#N.N[NH2+][CH-]C(F)(F)F | 24.7 | -22.2 |
| aniline | NC1=CC=C[C@H]2N=N[C@H](C(F)(F)F)[C@@H]12 | 25.0 | -8.8 |
| borane | [BH2-]=N/[NH+]=C\C(F)(F)F | 27.4 | -34.9 |
| ammonia | N#N.[NH3+][CH-]C(F)(F)F | 28.0 | -3.5 |
+++
The text goes on here.

MadLab is non-profit making, is open to all for free and over 75% of attendees are Manchester residents.  MadLab encourages the uptake of ICT skills in surprising and effective ways, which has led to job creation and skills enhancement in the region.

The fact that MadLab existed in the city of Manchester was one of my primary reasons for moving to live in the North West when I emigrated from Berlin early last year. MadLab’s existence here is a very visible sign of a growing community of digital innovators in the region. MadLab’s free services to community groups, especially ones of an educational and technical nature,undeniably fosters innovation, creativity, and entrepreneurial activity in the area.

I support their appeal for funding.

Sincerely etc.

So, what do you think ?